Edward Dewhurst – BAE Protection Coordination Study
Aurora were appointed by Edward Dewhurst to carry out a detailed protection coordination study for a planned upgrade of BAEs facility in Samlesbury. Aurora first developed a model of the power system in ETAP, before running a series of short circuit studies for the normal and emergency operating condition, to determine the fault current range […]
Rosebery / Makpower – Power System Design
Aurora was contracted by the Rosebery group to carry out some power system design work for a new 7.5MW generating site, forming part of the new STOR framework in Northamptonshire, UK. Aurora’s scope included developing a design and specification for the main HV switchboard, including the protection requirements and interlocking and inter-tripping arrangements with the […]
Wyelands WTW – Earthing Study
Earthing consultant, Aurora was contracted by AICA, in conjunction with Costain to carry out a full site review and earthing study and design for the Wyelands WTW in Ross on Wye, UK. The work is part of a major site upgrade which includes replacement of the 3.3kV and 400V main switchboards and generator step-up transformer. […]
UCP Choice – 5MW STOR
Aurora were selected by UCP Choice to carry out a range of power system studies for two new 5MW STOR (Short Term Operating Reserve) projects at Finway and Elms. The STOR project is based on gas engine technology, with each site consisting of 2x 2.5MW gas engines operating in a banked configuration. Aurora’scarried out a […]
Grange Industries – Power System Analysis
Aurora was contracted by Grange industries to carry out a series of power system analysis reports for two different gas compression sites at Beattock and Brighouse bay in the UK, based on site survey data provided by the end Client. Aurora’s began by reviewing all the existing site data provided, and the results of the […]
Lark Power Services – Electrical Studies
Aurora was contracted by Lark Power Services to carry out a wide range of electrical studies for a new 7.5MW diesel generating plant in Derbyshire, for the new STOR / EFR response contracts. Aurora’s scope included undertaking a short circuit G74 study and protection coordination study using the ETAP software package. This required a detailed […]
British Pipeline Agency – Electrical Consultancy
Aurora was contracted in its experience as an electrical consultancy by the British Pipeline Agency Ltd. (BPA) to provide general electrical consultancy services to support the Buncefield rebuild project at Hemel Hempstead, UK. Aurora began by visiting the site and undertook a thorough review of the existing site and construction progress, before holding a detailed review […]
Ras Al Khair – ETAP Studies
[a table of results, not part of this page]
____________
Calculated reaction path (electronic energies, gas phase; machine-learned potential, ±2 kJ/mol)

CC1[SH+][BH2-]CN1N → C.N[N+]1=CS[BH2-]C1 (loss of methane)

18
reactant, positions in Å
B 1.12 -1.60 -0.98
C 1.00 -1.07 0.54
N 0.42 0.28 0.56
N 0.11 0.74 1.88
C -0.82 0.27 -0.19
C -1.43 1.64 -0.38
S -0.39 -0.50 -1.78
H 2.08 -1.24 -1.60
H 0.79 -2.74 -1.17
H 0.37 -1.73 1.16
H 1.98 -1.01 1.02
H -0.08 -0.07 2.47
H 0.95 1.18 2.24
H -1.56 -0.43 0.24
H -1.64 2.07 0.60
H -2.35 1.59 -0.96
H -0.72 2.30 -0.89
H 0.33 0.55 -2.22

18
transition state, 287 kJ/mol above the reactant
B 1.21 -1.42 -1.02
C 0.98 -1.20 0.57
N 0.16 0.02 0.70
N -0.26 0.44 1.98
C -0.89 0.12 -0.22
C -0.89 1.85 -0.72
S -0.66 -1.05 -1.62
H 1.93 -0.60 -1.51
H 1.43 -2.55 -1.36
H 0.47 -2.04 1.06
H 1.92 -1.01 1.09
H -0.55 -0.38 2.52
H 0.55 0.83 2.45
H -1.91 0.10 0.16
H -0.95 2.19 0.31
H -1.76 2.14 -1.30
H 0.06 2.17 -1.16
H -0.69 0.66 -1.38

18
product, -35 kJ/mol relative to the reactant
B 1.19 -1.91 -0.84
C 1.01 -1.64 0.76
N -0.08 -0.66 0.92
N -0.40 -0.05 2.14
C -0.92 -0.54 -0.08
C -0.82 2.90 -1.24
S -0.62 -1.35 -1.50
H 1.95 -1.14 -1.37
H 1.36 -3.06 -1.14
H 0.73 -2.52 1.34
H 1.91 -1.21 1.21
H -0.48 -0.78 2.84
H 0.40 0.52 2.41
H -1.79 0.09 0.08
H -0.88 2.81 -0.16
H -1.77 3.27 -1.63
H -0.03 3.58 -1.51
H -0.62 1.92 -1.68

Bond lengths, start to saddle to product (Å; atoms in order): C5–C6 1.51, 1.80, 3.63; S7–H18 1.34, 1.73, 3.27; C6–H18 2.77, 1.37, 1.09
____________
Aurora was contracted by Royal Haskoning DHV to carry out a series of ETAP studies for a large shipbuilding yard located in the Middle East. Aurora’s scope included creating a full ETAP model of the whole site, consisting of 8 major load areas, each containing multiple local substations. The total number of substations on the […]
Polypipe – Electrical Site Survey
Aurora were appointed by Polypipe to carry out an electrical site survey of their production facility in Kent. The aim of the survey was to provide a ‘cold eyes’ review of the site, and gather together the existing piecemeal information into one place. This was undertaken with the aim of fully identifying the configuration of […]